Gas tax: It will stop regulations and wars

A week after reports that SUV – but not small car– sales had rebounded came the word that GM and Chrysler are utilizing tax dollars to fight the latest efforts to increase Corporate Average Fuel Economy standards.

Claiming that a vehicle could cost $6,435 more if new proposals are enacted, automakers worry about losing the single area where American manufacturers dominate: car bodies on truck chassis. Environmental groups, of course, are attacking automakers for the millions spent lobbying against higher fuel efficiency, leaving lawmakers again caught between allegedly creating American jobs and long-term environmental and societal good.

Yet our history is clear: CAFÉ standards have been a dismal failure.

Not only do Americans drive more once we purchase higher mileage cars, governmental requirements for more efficiency continually squeeze American automakers and push sales to foreign car makers who primarily compete in markets where high gasoline taxes produce overall consumer demand for efficiency.

It’s time the U.S. considers the economic “first best” solution and actually levy reasonable gasoline and diesel “user fees” on consumers. Italy, after all, with the highest gasoline taxes in the world– and no CAFÉ standards– has the highest-mileage vehicle fleet, as well as much more reasonable mass transit. Japan’s 123-million “test market” for fuel efficiency is propelled by gasoline taxes five times the U.S. rate.

Universally, countries which rationally tax auto fuel have better mass transit, more bicycle and pedestrian transportation, higher mileage car fleets, and less obese citizens. Even Australia, which has higher per capita car ownership and even more wide open spaces than America, taxes gasoline and diesel enough for citizens to consider options for most of their potential car trips.

Here, our governor is promoting taking sales tax revenue from schools and social services in order to make driving easier, and our supposedly “green” president stimulated highway repair and construction at a rate four times what he stimulated alternative transportation while his Cash4Clunkers program increased fuel efficiency less than a mile per gallon.

It’s time America and Virginia face the inconvenient facts. The largest economic emitter of greenhouse gases– and fastest growing– is American transportation, where we produce 45 percent of the world’s total automotive C02. In the largest single factor in our trade deficit, we send $613,000 per minute overseas to import oil and much of our foreign policy is driven by the need to protect oil importation. Individually, we use double the carbon the average European and six times Chinese consumption. During the lifetime of CAFÉ, American vehicle miles driven has increased four times population growth while we’ve subsidized highways at an annual rate of $145.3 billion, almost four times what we’ve spent on mass transit.

For every mile we drive, according to the Victoria Transportation Institute, we create 54 cents in costs to our society and economy. We drive some 2.9 trillion miles annually.

Yet Republican and Democratic local, state and federal administrations keep making driving “easier” under the political canard of countering congestion. However, the counterintuitive shocker is that when we build new highway lanes, in a very short time period we make congestion worse.

The phenomenon is called “induced traffic,” and most transportation engineers recognize that 90 percent of new urban freeways are overwhelmed within five years while the “relieved “roads are also carrying more traffic. One study of 70 urban areas across 15 years concluded:

"Metro areas that invested heavily in road capacity expansion fared no better in easing congestion than metro areas that did not. Trends in congestion show that areas that exhibited greater growth in lane capacity spent roughly $22 billion more on road construction than those that didn't, yet ended up with slightly higher congestion costs per person, wasted fuel, and travel delay.”

Build a new road, in short, and you beget more traffic while increasing the other issues which driving creates, from obesity to pollution to noise to foreign policy to decimated public budgets.

The Commission on the Future of Transportation in Virginia indeed noted 13 years ago that “it's a futile exercise to attempt to build your way out of congestion problems by adding more highways."

Yet, we keep trying.

The Catch 22 is that gasoline costs as little in real terms as it did decades ago when the United States actually produced most of the oil we used. Today, rational auto fuel user fees would insure auto makers build efficiency without the need for ineffective governmental regulators. A rational gas tax would revolutionize land-use planning, promote local economies, decrease congestion and greenhouse emissions and create demand for better alternative transportation modes. Electric car sales wouldn’t need to be subsidized to the tune of $7,500 per purchase.

Yet– even after two wars in Middle Eastern oil fields and the worst offshore oil spill in history– governmentally, both America and Virginia still act as if there’s an unlimited, easy-to-get-to oil supply which costs our society little.


A former journalism teacher at Virginia Union University, Randy Salzman is the transportation researcher who, back in April (before BP's blunder), penned the prescient essay predicting a massive underwater oil platform leak.


I am old school and my first reaction is to say if you want to be European then move there. But I know that way of thinking is over. Its difficult to move the USA mentality in the way of conservation and environmental awareness after years of glutton consumerism. Raping the land of all her natural resources is what made us the world superpower and giving up both goes against our heritage.

World events may do more to change America's gas guzzling habits than all the regulations we could enact. It's the old story, sometimes things have to get very bad before people will change.

At the Green Jobs conference in D.C. and just left a panel which included enviromentalists (Sierra Club, NRDC), government (Federal Highway Administration and congress), and labor leader.

All promoted a reasonable hike in gasoline taxes as a crucial step in dealing with U.S. oil dependency and the problems it creates. They primarily refer to the disturbing backlog in highway repair and the shocking number of bridges which are deficient before noting that money to build any green infrastructure -- like transit and bike/ped -- is more desperately needed.

As the labor leader put it, "we need to have an adult conversation." That to this point in time in America we believe in a "magic policy."

IThe complaints that American Auto Makers can't comete in the efficiency market is a poor argument in my book. And also a bit untrue. Ford has made some very competitive cars overseas, which never make it to America. I would much rather buy a well made US car that meets more frugal eneds than to have to buy an imported car.

Whats more, American Auto Makers can just get better about selling their trucks overseas. Ford does it all the time with the F150.

The Gas tax should have been instituted years ago when gas was cheap. It keeps those tax dollars in the US for US projects, isntead of going to overseas suppliers of oil.

Read a gas pump lately? isn't there already a $0.39 tax per gallon? It's a little sticker on every gas pump in the common wealth.
And isn't Japan and Italy smaller countries than the United States? You can ride a bicycle across either of those countries in a day or two, I don't think ya can do that here.
As of 2011, most, if not all, passenger vehicles sold in the U.S. employ a monocoque chassis (the body is the frame). There are only a handfull of passenger vehicles built with ladder frames.
I am not in favor of making anything necessary (i.e. gas, autos) any more expensive than they already are.
And as for the Comparisons of Japan and Italy, it's apples and oranges. I personnally would not want to drive a Fiat 500 on the interstate commute from Charlottesville to Richmond.
Thank you.

Yes, Italy and japan are smaller countries but Australia isn't and it taxes gas roughly three tomes the u.s. Rate and therefore has more mass transit and a higher mileage car fleet. The Aussies also have more cars per capital and wider spaces than we do.

Reason for referring to Italy was it has the highest gas taxes In the world which translates into people being willing to purchase efficiency. Reason for referring to japan is that nation,s car industry today dominates world markets. I could have chosen Germany too or Norway who very soon is likely to quit exporting oil to the u.s. Because the north sea fields have peaked.

Our federal gas tax is 18.4 cents per gallon, in real dollars compared to when it was last raised, just following our first fighting in middle eastern oil fields, at the close of the gulf war, that tax is 13 cents. In real terms the federal tax rate is less than the 1920s.

Every economist who has commented - including a Nobel prize winner -- says we must raise this user fee for national security and environmental reasons. The deficit commission, as part of it's just released report, says we need at least a 15 cent a gallon tax hike.

Please do not believe me. Do the research yourself.

Unrelated to the page above, simulation data:
=====
Calculated relative energies of isomers, kJ/mol (gas phase, electronic energies; best shapes found; ±3 kJ/mol)

isomer,energy
COC/C(C=O)=C(/C)S,0
COCC(C=O)C(C)=S,0
C=C1S[C@H](O)[C@H]1COC,30
C=C1SOCC1COC,54

-----

Calculated barriers (electronic energies, gas phase; from a machine-learned potential)

reaction, barrier (kJ/mol)
O=C(O)CC/C(=N/[OH2+])c1cccs1 >> O.[OH+]=C1CCC(c2cccs2)=NO1  63 ± 4
O=C(O)CC/C(=N/[OH2+])c1cccs1 >> O.O=C(O)CCC1=NC12C=CC=[S+]2  89 ± 9
O=C(O)CC/C(=N/[OH2+])c1cccs1 >> O=C(O)CC/C(=[NH+]/O)c1cccs1  127 ± 4

-----

Computed reactions and barriers (gas phase, no zero-point energy; products apart, ions in contact; closed-shell steps only)

reactant: CC1CC(=[C:1]=O)[O:2][CH2:3][PH:4]1
product: CC(CC([CH:1]=O)=[O:2])[P:4]=[CH2:3]
bonds: broken O2–C3, P4–H5; formed C1–H5
reaction energy: -31 ± 3 kJ/mol
barrier: 177 ± 3 kJ/mol

reactant: CC1CC(=C=O)[O:1][CH2:2][PH:3]1
product: CC(CC(=C=O)[OH:1])[P:3]=[CH2:2]
bonds: broken O1–C2, P3–H4; formed O1–H4
reaction energy: +47 ± 3 kJ/mol
barrier: 249 ± 3 kJ/mol

reactant: O=[C:4]=C1OCP[CH:2]([CH3:1])[CH2:3]1
product: O=[CH:4]C(OCP[CH:2]=[CH2:1])=[CH2:3]
bonds: broken C1–H5, C2–C3; formed C4–H5
reaction energy: +50 ± 3 kJ/mol
barrier: 253 ± 3 kJ/mol

reactant: CC1C[C:1](=[C:2]=O)OC[PH:3]1
product: C[C@@H]1C[C@@:1]2([CH:2]=O)OC[P:3]12
bonds: broken P3–H4; formed C1–P3, C2–H4
reaction energy: +9 ± 3 kJ/mol
barrier: 303 ± 9 kJ/mol

reactant: CC1PC[O:3][C:2](=C=O)[CH2:1]1
product: CC(PC[OH:3])[CH:1]=[C:2]=C=O
bonds: broken C1–H4, C2–O3; formed O3–H4
reaction energy: +77 ± 3 kJ/mol
barrier: 352 ± 3 kJ/mol


reactant: C[C@@]12C[C@@H](O)[SiH2:1][C@]1([NH2:2])C2
product: C[C@@]12C[C@@H](O)[SiH-:1][C@]1([NH3+:2])C2
bonds: broken Si1–H3; formed N2–H3
reaction energy: +200 ± 3 kJ/mol
barrier: 239 ± 3 kJ/mol

reactant: C[C@@]12C[C@@H](O)[SiH2:1][C@:2]1(N)[CH2:3]2
product: CC1([CH3:3])CC(O)[SiH:1]=[C:2]1N
bonds: broken Si1–H4, C2–C3; formed C3–H4
reaction energy: +27 ± 3 kJ/mol
barrier: 313 ± 3 kJ/mol

reactant: C[C@]12C[C@@]1(N)[SiH2][C@H:2]([OH:3])[CH2:1]2
product: CC1([CH3:1])CC1(N)[SiH2][CH:2]=[O:3]
bonds: broken C1–C2, O3–H4; formed C1–H4
reaction energy: +35 ± 3 kJ/mol
barrier: 362 ± 3 kJ/mol


reactant: CC(/C(C)=N\[OH2+:1])=[CH2:2]
product: CC(N=[OH+:1])=C(C)[CH3:2]
bonds: broken O1–H3; formed C2–H3
reaction energy: -52 ± 2 kJ/mol
barrier: 46 ± 2 kJ/mol

reactant: C=C(C)/C(C)=[N:1]\[OH2+:2]
product: C=C(C)/C(C)=[NH+:1]\[OH:2]
bonds: broken O2–H3; formed N1–H3
reaction energy: -107 ± 2 kJ/mol
barrier: 148 ± 2 kJ/mol


reactant: COCC(C([CH3:3])=[S:4])[CH:1]=[O:2]
product: COC[C@H]1C(=[CH2:3])[S:4][C@@H:1]1[OH:2]
bonds: broken C3–H5; formed C1–S4, O2–H5
reaction energy: +30 ± 3 kJ/mol
barrier: 192 ± 3 kJ/mol

reactant: COC[CH:1](C=[O:2])[C:3](=S)[CH3:4]
product: COC/[CH:1]=C/[OH:2].S=[C:3]=[CH2:4]
bonds: broken C1–C3, C4–H5; formed O2–H5
reaction energy: +155 ± 3 kJ/mol
barrier: 230 ± 3 kJ/mol

reactant: COC[CH:1](C=O)C(C)=[S:2]
product: COC/[C:1](C=O)=C(/C)[SH:2]
bonds: broken C1–H3; formed S2–H3
reaction energy: 0 ± 3 kJ/mol
barrier: 234 ± 3 kJ/mol

reactant: CO[CH2:1][CH:2](C(C)=S)[CH:3]=O
product: CO/[CH:1]=[CH:2]/C(C)=S.O=[CH2:3]
bonds: broken C1–H4, C2–C3; formed C3–H4
reaction energy: +85 ± 3 kJ/mol
barrier: 278 ± 3 kJ/mol

reactant: COCC(C([CH3:3])=[S:4])[CH:1]=[O:2]
product: COCC1C(=[CH2:3])[S:4][O:2][CH2:1]1
bonds: broken C3–H5; formed C1–H5, O2–S4
reaction energy: +54 ± 3 kJ/mol
barrier: 324 ± 9 kJ/mol


reactant: S=[c:1]1nc[nH][o:2]1
product: [S+]#[C:1]/N=C\N[O-:2]
=====
Back to the page.

And, please Hoover, if you are commuting to Richmond, contact rideshare through the Thomas jefferson planning commission. They will hook you up with others making that long commute and you will save, not only gas, but wear tear on car and make good friends. If you have an emergency and need to return outside the carpool, they solve that for you too with taxis or rentacars.


You obviously are unfamiliar with all of Fiat's cars, but that's hardly a surprise. You could choose the VW Gold TDI, which gives almost 50 mpg's. How nice to drive to Richmond on 3 gallons.

The commute to Richmond is dangerous because of the massive cars and use of 18 wheelers to transport everything, and letting them toodle along at outrageous speeds.Drivers in Italy and Germany are also required to meet far more difficult tests to obtain their driver's license.

Personally I have no problems with forcing the users of the road to contribute to it's care. We can invest in alternatives, and Americans will choose more fuel efficient cars as they have in the past, given the opportunity and pocket incentive.

The most funny part is to watch our deficit killing GOP Governor slavering to borrow billions to build more roads, and then hand those roads over to private companies to charge us user fees. User fees that will make a nickle raise on gas tax appear piddly.


Let's not blithely dismiss laws and regulations as behavior-changing tools. It took such things to get the lead out of motor vehicle gasoline, to make cars safer, and to make auto emissions the vastly cleaner plumes than they were just 30 years ago. But I agree that a gas tax (or some other kind of user fee) is also needed, not just to properly internalize the cost (to society) of each person's using a car and serve as an incentive to use more resource- and societal-cost-efficient modes of travel, but to maintain the infrastructure of the roads on which we drive. Our roads in Virginia, which has one of the lowest gas taxes in the country, are pathetically under maintained. It speaks volumes that when you cross into NC on 29 it feels like you are crosssing from the third world into modern civilzation. Notice the paved shoulders, the roads free of deer carcasses, the absence of dead trees dangling over the highway or barely cut off just at the guard rail. We get what we pay for in the old dominion, and that ain't much.

The reason that Europe has had a well developed mass transit system, particularly trains, is because most of the people could not afford cars to travel to the cities to work, shop and conduct business. The lords and ladies that had investments needed to get the rural dwellers to consume their products. It was also convenient for them. Look at any movie set in Europe before 1960 and you will see the typical car, invariably owned by somebody wealthy. It had nothing to do with a gas tax.

Mr or Ms. Eye;

In the early 1960s, Copenhagen was well on its way to become Houston. They had (and still have) a freeway built dead into the city with plans to spread it across five artificial lakes built four centuries ago by a king who envied Paris and life along the Seine River. In a stroke of genius, a local architect figured out how to illustrate to the people what they were losing to the car if that half-loop was built. He strung blue helium ballons along the route with tiny signs on the tether at the bottom, explaining what the citizens were about to lose. Arising, so many people demanded that the freeway halt that it did and today you can walk the ramp should you so desire. Almost overnight, the concept of bike/ped became part of Copenhagen's planning process. Today, almost 50 percent of the people commute by bike and there are five major shopping streets closed to traffic. Bike lanes are eveywhere; there are even bicycle signal lights. To build that infrastructure, and yes mass transit too, they financed through taxes on gasoline.

In 1979, Perth, Australia had decided to elminate commuter rail and build freeways in all directions. A decade later, freeways were going everywhere and only one rail line was still in operation. But a group similar to C-ville's railway proponents titled "Friends of the Railways," managed -- through political pressure -- to get a percentage of gas tax receipts dedicated to revising transit. In December 2007, Perth opened it's fourth new commuter rail with 67,000 first-day riders and 90 percent approval ratings -- and the city is decreasing vehicles miles traveled an average of 14 percent a year. The cost of roadway repairs is down from projections due to that decreased traffic and that money is going to transit and even newer bike-ped projects.

No, in both (and other cases) it is not just the gas tax but really only in Amsterdam amongst cities in Europe or Australia, has the gas tax not played a major part in reviving alternative transportation. London, with its congestion charge, is another example -- except that the city charges $15 to drive into it -- and combines that income with gasoline taxes to build bike-ped and better transit.

Please, Mr/Ms Eye, do this research yourself. Do not trust me. What you and others will find is that we Americans are dooming ourselves due to our continued state of denial. Everybody blames everyone else for the congestion they are stuck in. Everybody hopes there's some technological fix that will come to save us. But the realitiy is our driving must be curtailed. If we wait until either Peak Oil or Global Warming or the Arabs start selling all the oil to other countries, it will likely be a disaster. Last summer we saw the disaster caused by our oil companies trying to get us the oil we demand to put in our cars.

We can, however, change as other nations and other cities have before further disaster. To have the money to change, we need a rational gasoline tax.

Increasing gas tax to curb wasteful, socially isolating, and dangerous behavior by U.S. motorists is a great idea. Unfortunately, the brilliance of the idea has zero to do with the probability of it being pursued. This policy has zero chance of being implemented because it is a frontal attack on the bottom-line of the two most powerful industries in the U.S.—the auto and oil industries.

These corporations and corporate interests in general, have deftly executed the pincer maneuver on our government. The government is being doubly enveloped by corporate spending on political campaigns ads on one side, and well placed corporate lobbyist on the other. Without overwhelming popular support, resistance to this corporate force is futile—which is exactly what this proposed tax policy would attempt to do. This tax policy would be beneficial to Americans, but could not garner that requisite popular support. Instead we should focus our efforts on a different strategy.

The only way smart policy—like the one mentioned in this article—stands a chance against the corporate pincer maneuver is to completely remove corporations from the political battlefield, as it were. “We the People” should not translate to “We the People (i.e.: humans and corporations)”, (see corporate personhood). “We the People”, by popular movement, need to amend the constitution to make clear corporations have no rights to politically participate in our democracy (i.e.: "rule of the people”). After that moment, smart policy will no longer have to skirt around interests of our corporate overlords, but will only need to directly address the interests of the American people.